Page 38 of Hellbent Hero

“No, no, no! How did he find me? Is he in Winters?”

I rocked in my chair as a couple of cars drove past mine. Had I somehow conjured him after performing his sick ritual on myself?

The phone rang again, pulling a terrified scream out of me. Except it wasn’t the unknown number, it was Steph’s. I didn’t want to answer but had no choice. She’d call Maddy. God only knew what would happen if Mads was worried for my safety.

“Hey,” I answered, hand pressed to my chest as I tried to sound normal.

“You almost here?”

“Yeah. Just running late. Be there in five.” I dried my eyes with my sleeve.

“O-kay. You sound funny.”

Pasted in at this point: simulation data
<<<
Computed barriers and reaction energies (gas phase, no zero-point energy; reactants and products apart; ±0.7 kcal/mol)

reactant: N1S[C:4]1=[S:3].NC1CC([OH:2])=[CH:1]1
product: N[C@@H]1CC(=[O:2])[C@H:1]1[C@@:4]1([SH:3])NS1
bonds: broken O2–H5; formed C1–C4, H5–S3
reaction energy: -40.4 kcal/mol
barrier: 7.0 kcal/mol

reactant: N1S[C:4]1=[S:3].NC1CC([OH:2])=[CH:1]1
product: N[C@H]1CC(=[O:2])[C@@H:1]1[S:3][C@H:4]1NS1
bonds: broken O2–H5; formed C1–S3, H5–C4
reaction energy: -32.9 kcal/mol
barrier: 26.7 kcal/mol

reactant: NC1C[C:2](O)=[CH:1]1.S1C(=[S:3])[NH:4]1
product: N[C@H]1C[C@@H:2](O)[C@@H:1]1[S:3]C1=[N:4]S1
bonds: broken N4–H5; formed C1–S3, C2–H5
reaction energy: -23.5 kcal/mol
barrier: 29.2 kcal/mol

reactant: N1S[C:4]1=[S:3].N[CH:1]1C=[C:2](O)C1
product: N[C:1]1=C[C@@:2](O)([C@:4]2([SH:3])NS2)C1
bonds: broken C1–H5; formed C2–C4, H5–S3
reaction energy: -29.6 kcal/mol
barrier: 30.1 kcal/mol

reactant: NC1CC([OH:2])=[CH:1]1.S=C1NS1
product: NC1CC(=[O:2])[CH2:1]1.S=C1NS1
bonds: broken O2–H3; formed C1–H3
reaction energy: -13.6 kcal/mol
barrier: 43.7 kcal/mol

reactant: NC1C[C:2](O)=[CH:1]1.S=C1S[NH:3]1
product: N[C@H]1C[C@@H:2](O)[C@@H:1]1[N:3]1SC1=S
bonds: broken N3–H4; formed C1–N3, C2–H4
reaction energy: -25.9 kcal/mol
barrier: 47.9 kcal/mol

* * *

Computed reactions, easiest found (gas phase, electronic energies; reactants and products apart; closed-shell steps only)

# C=C(C)C(=O)/C(N)=C\O
- C=C(C)/C(O)=C(\N)C=O: barrier 17 ± 3 kJ/mol; energy change -2 ± 3 kJ/mol  ([1,5] hydrogen shift)
- CC1=C([O-])C(=[NH2+])C(O)C1: barrier 175 ± 3 kJ/mol; energy change 10 ± 3 kJ/mol  (ring closure (ring of 5))
- CC(C)=C(O)C(=N)C=O: barrier 261 ± 9 kJ/mol; energy change 13 ± 3 kJ/mol

---

# C[C@H]1C[C@H](Br)N(C)[C@@H]1N
- CN[C@@H](Br)C[C@H](C)C=N: barrier 278 ± 3 kJ/mol; energy change 63 ± 3 kJ/mol
- CC1=CN(C)C(Br)C1.N: barrier 318 ± 3 kJ/mol; energy change 74 ± 3 kJ/mol  (loss of ammonia)
- CC1C[C-](Br)[NH+](C)C1N: barrier 352 ± 3 kJ/mol; energy change 238 ± 3 kJ/mol  ([1,2] hydrogen shift)
- CCCC(Br)N(C)C=N: barrier 432 ± 3 kJ/mol; energy change 42 ± 3 kJ/mol

---

# CNC(C)(C#N)N(C)O
- CNC(C)(C#N)[NH+](C)[O-]: barrier 242 ± 3 kJ/mol; energy change 62 ± 3 kJ/mol
- C=NO.CNC(C)=C=N: barrier 248 ± 3 kJ/mol; energy change 159 ± 3 kJ/mol
- C=N.CC(=C=N)N(C)O: barrier 278 ± 3 kJ/mol; energy change 189 ± 3 kJ/mol
- C=NC(C)(C#N)NC.O: barrier 281 ± 3 kJ/mol; energy change -95 ± 3 kJ/mol  (loss of water)
- C=C(C#N)N(C)O.CN: barrier 300 ± 3 kJ/mol; energy change 84 ± 3 kJ/mol  (loss of methylamine)

---

# CC(Cl)CCP.CC1=CNSC1
- C[C@H](Cl)CCP[C@]1(C)CNSC1: barrier 206 ± 9 kJ/mol; energy change -96 ± 4 kJ/mol  (addition)
- C[C@H](Cl)CC[C@H]1NSC[C@@]1(C)P: barrier 292 ± 9 kJ/mol; energy change -88 ± 4 kJ/mol
- C[C@H]1CSN[C@@H]1[C@H](CP)[C@H](C)Cl: barrier 389 ± 4 kJ/mol; energy change -92 ± 4 kJ/mol  (addition)

---

# ClC1C=C[C]O1
- O=C=C/C=C/Cl: barrier 48 ± 2 kJ/mol; energy change -170 ± 2 kJ/mol  (ring opening)
- Clc1ccco1: barrier 232 ± 9 kJ/mol; energy change -229 ± 2 kJ/mol  ([1,4] shift of a group)

---

# C[C@]1(F)[C@@H]2C=N[C@@]21C
- CC1=NC=CC1(C)F: barrier 114 ± 9 kJ/mol; energy change -179 ± 2 kJ/mol  (ring opening)
- C[C@@]1(F)N2C=C[C@]21C: barrier 118 ± 3 kJ/mol; energy change 16 ± 2 kJ/mol  ([1,3] shift of a group)
- C=C(F)C1(C)C=CN1: barrier 198 ± 3 kJ/mol; energy change -37 ± 2 kJ/mol
- C=C(F)C1CN=C1C: barrier 218 ± 2 kJ/mol; energy change -86 ± 2 kJ/mol
- CC1=NC/C1=C(\C)F: barrier 252 ± 9 kJ/mol; energy change -94 ± 2 kJ/mol
>>>
-- end --


“In the fall?”

Crap, I wasn’t good at thinking on my toes. “Maybe it’s Luna.” I winced at blaming my sweet baby, but she was the most logical excuse I could come up with on the spot.

“I hope not.”

“Me too. See you soon.”


The call ended.

My hands shook like crazy. About as fast as my heart rate. Somehow I needed to push through the abject horror I felt hearing my father’s voice.

I couldn’t deal with him.

I had plans.

Friends depending on me for a girls’ night.

If I didn’t calm down, appear normal, Maddy’s canine senses would smell the terror permeating my insides. The terror only one person had ever instilled in me… Mr. Wizard, aka, my druggie dad.

Why? Why now? I had a peaceful life. Well, sort of… sans the biker shit. I had a job I loved. Friends. No drugs or crazy crap my father got off on.

Shaking my head and gritting my teeth, I pushed thoughts of him out of my head. I refused to think of him now… or ever.

You can do this.

God, I hoped so. The sooner I got Steph and me to the club, the safer I would feel.

Two hours later, four screwdrivers—double the vodka—and I didn’t have a care in the world. Maddy had asked Steph and me to spend the night. We agreed, so I didn’t need to stay sober.

Getting hammered was at the top of my to-do list.

My hooded eyes were trained on Steph singing an eighties song in the corner with Libby. Leave it to Mr. Perfect Biker Prez to make his woman deliriously happy after not approving her request to sing karaoke at The Bullet.

What had Storm done?

He bought his Angel her own karaoke machine and added spotlights in the corner of the room. She’d been beaming like a freaking beacon since I arrived. I didn’t think she could shine any brighter. But, boy, had I been wrong.

The clubhouse wasn’t packed, but there was a fair amount, likely on guard duty, along with kittens. Tina and Raul were here too. Their kids were at home with a babysitter… er, uh, a prospect they called Hollywood. I hadn’t talked to him before, only seen him once. He was a blue-eyed, blond hottie with a golden tan, surfer good looks, and a million-dollar smile. Hollywood fit him perfectly for a road name, even though he was born and raised in Missouri.

Sugar and Art—the hottest tattooist I’d ever seen—were sitting together at the bar. He’d put Storm’s mark on Maddy. I’d heard he took Justin’s position and recently moved upstairs into his old room.